How to download windows xp updates. How to update Windows XP after end of support (video)

What follows is a table of results that someone left in the page.
____________
Calculated reaction energies (electronic energies, gas phase; relative to separate molecules; products apart, ions in contact; closed-shell steps only)

reactant: C=C(C)C/[CH:1]=[N:2]\[OH2+:3]
product: C=C(C)C[C:1]#[NH+:2].[OH2:3]
bonds: broken C1–H4, N2–O3; formed N2–H4
reaction energy: -192 ± 2 kJ/mol

reactant: Cl[C:3]1=C([NH:2][OH:1])CCO1
product: Cl[C:3]1([OH:1])OCCC1=[NH:2]
bonds: broken O1–N2; formed O1–C3
reaction energy: -207 ± 2 kJ/mol

reactant: Cl[C:2]1=C(N[OH:1])CCO1
product: Cl[CH:2]1OCC/C1=[NH+]/[O-:1]
bonds: broken O1–H3; formed C2–H3
reaction energy: -13 ± 2 kJ/mol

reactant: ON[C:1]1=C(Cl)[O:2][CH2:3]C1
product: ON[C:1]1(C(Cl)=[O:2])C[CH2:3]1
bonds: broken O2–C3; formed C1–C3
reaction energy: -32 ± 2 kJ/mol

reactant: ON[C:1]1=C(Cl)O[CH2:2]C1
product: ON[CH:1]1C[CH-:2][O+]=C1Cl
bonds: broken C2–H3; formed C1–H3
reaction energy: 192 ± 9 kJ/mol

reactant: CC(=[C:1]=O)[C@:2]1(O)[C@@H](C)N[CH2:3]1
product: CC1=[C:2](O)C(C)N[CH2:3][C:1]1=O
bonds: broken C2–C3; formed C1–C3
reaction energy: -159 ± 3 kJ/mol

reactant: CC(=[C:1]=O)[C@@:2]1(O)CN[C@@H:3]1C
product: CC1=[C:2](O)CN[CH:3](C)[C:1]1=O
bonds: broken C2–C3; formed C1–C3
reaction energy: -156 ± 3 kJ/mol

reactant: C[C@H]1NC[C@@:2]1([C:1](C)=C=O)[OH:3]
product: CC1NC[C:2]1=[O:3].C[CH:1]=C=O
bonds: broken C1–C2, O3–H4; formed C1–H4
reaction energy: 53 ± 3 kJ/mol

reactant: CC(=C=O)[C@:1]1([OH:2])[C@@H](C)N[CH2:3]1
product: CC(=C=O)[C:1]1=[CH:3]NC1C.[OH2:2]
bonds: broken C1–O2, C3–H4; formed O2–H4
reaction energy: 57 ± 3 kJ/mol

reactant: C1OC([OH:3])CS1.CC1S[SiH2:2][O:1]1
product: C[C@H](S[SiH2:2][O:3][C@H]1CSCO1)[OH:1]
bonds: broken O1–Si2, O3–H4; formed O1–H4, Si2–O3
reaction energy: -85 ± 3 kJ/mol

reactant: FC#C[C@H:1]1[CH2:2][C@@H:3]1F
product: FC#C[CH2:1]/[CH:2]=[CH:3]/F
bonds: broken C1–C3, C2–H4; formed C1–H4
reaction energy: -30 ± 2 kJ/mol

reactant: FC#C[C@H:1]1[CH2:2][C@@H:3]1F
product: FC#C/[CH:1]=[CH:2]/[CH2:3]F
bonds: broken C1–C3, C2–H4; formed C3–H4
reaction energy: -39 ± 2 kJ/mol

reactant: C[Se:3][CH:2](S)C=[CH2:1]
product: C[Se:3][CH2:1]/C=[CH:2]\S
bonds: broken C2–Se3; formed C1–Se3
reaction energy: -9 ± 2 kJ/mol

reactant: C=C[CH:1]([Se:2]C)[SH:3]
product: C=C[CH:1]=[S:3].C[SeH:2]
bonds: broken C1–Se2, S3–H4; formed Se2–H4
reaction energy: 77 ± 2 kJ/mol

reactant: C[Se]C([CH:2]=[CH2:1])[SH:3]
product: C[Se][C@@H]1[C@@H:2]([CH3:1])[S:3]1
bonds: broken S3–H4; formed C1–H4, C2–S3
reaction energy: -24 ± 2 kJ/mol

reactant: C[Se][CH:3]([CH:2]=[CH2:1])[SH:4]
product: C[Se][C@@H:3]1[CH2:1][C@H:2]1[SH:4]
bonds: broken C3–S4; formed C1–C3, C2–S4
reaction energy: 24 ± 2 kJ/mol

reactant: CC([C:1]#[C:2]N)[S:3][NH2:4]
product: CC1/[C:1](=[CH:2]\N)[S:3]1=[NH:4]
bonds: broken N4–H5; formed C1–S3, C2–H5
reaction energy: 93 ± 2 kJ/mol

reactant: C[CH:1](C#C[NH2:2])[S:3]N
product: C[CH:1]=C=C=[NH:2].N[SH:3]
bonds: broken C1–S3, N2–H4; formed S3–H4
reaction energy: 107 ± 2 kJ/mol

reactant: CC(SN)[C:1]#C[NH2:2]
product: CC(SN)[CH:1]=C=[NH:2]
bonds: broken N2–H3; formed C1–H3
reaction energy: -53 ± 2 kJ/mol

reactant: c1cc[c:5](C[CH2:2]/[CH:1]=[N:3]/[OH2+:4])cc1
product: C1=C[C:5]2(C=C[CH+]1)C[CH2:2]2.[CH:1]#[N:3].[OH2:4]
bonds: broken C1–C2, N3–O4; formed C2–C5
reaction energy: -107 ± 3 kJ/mol

reactant: C(/CCc1ccccc1)=[N:1]\[OH2+:2]
product: C(/CCc1ccccc1)=[NH+:1]\[OH:2]
bonds: broken O2–H3; formed N1–H3
reaction energy: -103 ± 3 kJ/mol

reactant: [OH2+]/[N:2]=[CH:1]/CCc1c[cH:4]cc[cH:3]1
product: [OH2+][N:2]1[C@H:1]2CCC3=C[C@H:4]2C=C[C@@H:3]31
____________
(end of the data)

Let's look at the programs that you can use to update Windows XP itself, as well as the drivers and programs included with the system.

Software Informer

Software Informer is a program suitable for easily and conveniently updating installed applications on the Windows XP operating system. Users are provided with a convenient interface to manage the updates of installed programs.

The utility is capable of performing the following functions:

  • checking and searching for updates, which saves a lot of your time;
  • displaying a list of all programs installed in the system;
  • independent search for certain updates to a specific program or their entire list from their own database located on the server, which contains about 3 million programs.

When installing the program, you should allow it to automatically start at boot time, since it is quite careful about system resources and uses about 10 MB of memory in the background. By default, the program connects to the update server every 10 hours. If you need a different frequency, then this parameter can be changed in the settings after installation. The best option for most users will be a weekly check.

Software Informer does not provide direct links for downloading update files and does not download updates on its own. In the "Notifications" tab, where you can see messages about the availability of new versions, there are only links by clicking on which in the browser you can download the required file.

An interesting possibility is to leave your own review or read the opinions of other users about each program directly through the built-in interface. To do this, you need to register in the service with which the Software Informer program works, after which you can always use the advice of more experienced users. Software Informer acts as social network, which is based on the interest of participants in the software. Users can consult, help solve problems that have arisen, recommend or express a negative opinion after testing programs.

You are given the option to select which applications to check periodically for updates. It is worth noting that the update options are available even for unregistered users.

SlimDrivers Utility

They can usually be responsible for updating programs themselves, since most of them can check for new versions. And to check the need for system updates, you can use the built-in Windows tools xp. But these options do not always concern hardware drivers. Many of them do not have feedback, and it is not always possible to check their updates with standard tools built into the system. A utility for, called SlimDrivers, can come to the rescue in this situation.

The program features a colorful visual interface with beautiful visual effects. It not only allows you to keep drivers up to date by automatically checking them for updates, but also knows how to correctly uninstall them.

One more useful feature SlimDrivers is the ability to create backups installed drivers, and their restoration will be required after reinstallation operating system.

SlimDrivers plans all its work: the utility starts at the start of Windows XP, after which, according to a given schedule, it automatically checks for updates and makes backup points according to the established schedule. The SlimDrivers program is available in a Russified version and is distributed free of charge.

OUTDATEfighter app

The OUTDATEfighter application allows you to check the update result of all programs installed on your computer. The peculiarity of OUTDATEfighter is that the program can also check for updates for Windows XP, offering to install them along the way.

The application finds all the programs installed in the system in a standard way and checks if there are any new versions of them. After the verification is completed, the user is prompted to view a list of applications that can be updated. As a result, a direct link to the new version becomes available, or it is suggested to go to a site where you can download the update.

In addition to the update function, OUTDATEfighter can uninstall existing programs, along the way erasing unnecessary traces in the registry and any files left from applications on the hard drive.

The program and system update history is available in OUTDATEfighter. Using OUTDATEfighter, you do not get distracted by each program, but get the opportunity to check the relevance of all software at once, as well as install updates for the Windows XP system.

Microsoft in April 2014 officially announced the closure of support services for Windows XP. Along with standard updates the user of the personal computer will no longer receive updates related to the security system.
Despite the end of support, Microsoft continues to release an update for cash registers and ATMs that uses Windows XP POS

For such computers, the transition to more modern versions of Windows is quite problematic and will take a lot of time. Therefore, this system will receive software updates up until 2019.

What to do after support ends

Update Center stopped sending fresh packages software, which is why the Windows XP update does not work. Each user himself determines the way out of the current situation available to him:

  1. Continue to use legacy OS. In this case, the security system will not be able to effectively protect the computer from virus attacks.
  2. Make some changes to the registry that will allow you to install updates for Windows XP POS.
  3. Replace the previous operating system with more modern ones, the version of which will allow you to receive Latest updates.
  4. If you are unable to enable updates on Windows XP, you can purchase new hardware.

What are system updates for?

Until April 2014, enable automatic update Windows XP meant constantly getting new software packages that minimize system vulnerabilities and fix bugs. But at the same time, the constant search for fresh software products significantly loads the computer processor, which leads to its freezing and slowing down.

In general, updates are necessary to improve the system and increase its security level. Absence installed updates most often leads to incorrect operation of programs, built-in and peripheral elements. The development of software, drivers and other modules requires developers to respond as soon as possible to make additional programs and OS changes.

How to get the latest updates for Windows XP by fixing the registry

For those users who are used to old version operating system and do not want to upgrade to more modern ones, it is especially important to run a Windows XP update. This step was made possible thanks to the existence of a special operating system based on Windows XP and designed for self-service systems, cash registers and ATMs - Windows Embedded POSReady.

Users personal computers did not have the right to directly install updates on windows XP, designed for Windows POS, on their OS. To download the latest updates for Windows XP, follow the instructions:

  • To get started, go to the Registry Editor by pressing the Win+R keyboard shortcuts.
fig.1. In the field that appears, write regedit and click OK
  • Open the HKEY_LOCAL_MACHINE\SYSTEM\WPA\ key in an editor.
  • Then you need to create a subsection in this section.
fig.2. To do this, right-click on the WPA name and in the menu that appears, click Create, and then Section
  • On the free field on the right, click RMB. From the Menu, select the New section and click DWORD Value.
fig.3. Name the parameter Installed and give it the value 0x00000001
  • To make all Windows XP updates available, restart your computer. After that, the computer will be perceived Windows system Update as a POS device.

After April 8, 2014 official Windows support XP is over. What does this mean for users? News #1 (good): Windows will continue to work. News # 2 (bad): due to the lack of new updates, the computer can become vulnerable for viruses and other security threats. News #3 (bad): antivirus Microsoft Security Essentials for Windows XP won't work either. It turns out there is a solution that can extend the life of your Windows and allow you to save some $.

What does Microsoft suggest we do?

  1. Buy new windows 8.1 (which in my personal opinion is poor).
  2. If it is not possible to install Windows 8.1 on your computer, then you will have to buy new computer.
  3. If on your new computer, under Windows control 8.1 your programs will not work, you will also have to buy new. And if you have individual programs, it doesn’t matter, programmers (except when the company that created them hasn’t existed for 5 years already, and the developers are retired) will gladly write and debug new ones for you.
  4. On a new computer running Windows 8.1, it is not at all necessary that your equipment will work (a printer, a scanner, or, for example, a CNC machine for tens of thousands of dollars ...) and therefore you will have to buy new.

In a word, Microsoft decided that you didn’t pay them anything for too long and decided to spur you on in this way (for a pretty decent amount, by the way!). And what about those 16.37% who were satisfied with everything in his computer?

As of June 2014 share Windows users XP was 16.37% and the second most popular (according to Kaspersky Lab)

What to do?

First, check the "Don't show this message again" checkbox on the annoying warning box:

After all, Windows works for us!

Secondly, there is a way out with updates! It turns out there is Windows version XP for various terminals (for example, ATMs or cash registers) whose support ends only by 2019 year! That is, updates will be released for them before this period. Of course, just like that, they will not start to become on your computer. You will have to do a little registry manipulation to make Windows Update believe that you have the right to do so:

1. Create text file in Notepad.

2. Enter the following information into it:

Windows Registry Editor Version 5.00 "Installed"=dword:00000001

3. Save it under any name and set the extension.reg

4. Run the file and agree that the information will be added to the registry:

5. After a message that the information has been successfully added, restart the computer.

6. Now you can continue to receive updates:

Pasted in at this point: a table of results
~~~
Computed reactions, easiest found (gas phase, no zero-point energy; relative to separate molecules; products apart, ions in contact; closed-shell steps only; machine-learned potential)

CC(=N/C=N)/N=C/[SiH3]

| product | barrier (kcal/mol) | reaction energy (kcal/mol) |
|---|---|---|
| CC1=NC([SiH3])NC=N1 | 22 ± 1 | -19 ± 1 |
| CC1=NC([SiH3])N1C=N | 44 ± 1 | 3 ± 1 |

[OH2+]/N=C\CCl

| product | barrier (kcal/mol) | reaction energy (kcal/mol) |
|---|---|---|
| O.[NH+]#CCCl | 18 ± 1 | -43 ± 1 |
| O/[NH+]=C\CCl | 38 ± 1 | -21 ± 1 |
| [OH+]=NCCCl | 41 ± 1 | 22 ± 1 |

COC1(C)COC1

| product | barrier (kcal/mol) | reaction energy (kcal/mol) |
|---|---|---|
| C=C(C)OC.C=O | 67 ± 2 | 4 ± 1 |
| C=C1COC1.CO | 73 ± 1 | 22 ± 1 |
| COCC1(C)CO1 | 77 ± 1 | 0 ± 1 |
| CC1=COC1.CO | 79 ± 1 | 21 ± 1 |
| C=C(COC)OC | 95 ± 2 | -2 ± 1 |

CNN1[C@H]2B[C@H]21.CSC1(S)CO1

| product | barrier (kcal/mol) | reaction energy (kcal/mol) |
|---|---|---|
| CNN1C=[BH-]C1OC/C(S)=[S+]/C | 22 ± 1 | -13 ± 2 |

C=CC([Se]C)C(C)(C)C

| product | barrier (kcal/mol) | reaction energy (kcal/mol) |
|---|---|---|
| C/C=C/[Se]C.C=C(C)C | 61 ± 1 | 23 ± 1 |
| C[Se][C@H]1[C@H](C)CC1(C)C | 97 ± 1 | 0 ± 1 |

CS(=O)(=O)C/C=N/[OH2+]

| product | barrier (kcal/mol) | reaction energy (kcal/mol) |
|---|---|---|
| CS(=O)(=O)C/C=[NH+]/O | 8 ± 1 | -29 ± 1 |
| CS1(=O)=[O+]N=CC1.O | 8 ± 1 | -13 ± 1 |
| CS(=O)(=[OH+])C/C=N/O | 8 ± 1 | -23 ± 1 |

CCC(CN)(NO)C(O)(O)Cl

| product | barrier (kcal/mol) | reaction energy (kcal/mol) |
|---|---|---|
| CCC(CN)(NO)C(=O)O.Cl | 31 ± 1 | -2 ± 1 |
| CCC(CN)(NO)C(=O)Cl.O | 50 ± 1 | 8 ± 1 |
| C=N.CCC(=N)C(O)(O)Cl.O | 50 ± 1 | -5 ± 1 |
| CCC(CN)NO.O=C(O)Cl | 89 ± 1 | 6 ± 1 |

C/C(=N/[OH2+])OC(F)(F)F

| product | barrier (kcal/mol) | reaction energy (kcal/mol) |
|---|---|---|
| C/C(=N/O)[OH+]C(F)(F)F | 13 ± 1 | 11 ± 1 |
~~~
The article goes on here.

What's the catch?

1. This manipulation is illegal and is a violation of the License Agreement (and who read it, in general?).

2. As Microsoft representatives stated: “ We recently became aware of a method that purportedly allows Windows XP users to receive security updates. These security updates are for Windows Embedded and Windows Server 2003 and do not fully protect Windows XP users. Windows XP users are putting their machines at significant risk by installing these updates because they have not been tested for Windows XP. the best way protect their systems for Windows XP users is to upgrade to more new version e.g. up to Windows 7 or Windows 8.1«.


I'll attach a video of how it's done. True, it is in German, but clearly and for some people you can at the same time improve your language knowledge)